**Data**
/*
Calculated barriers (electronic energies, gas phase; ±0.7 kcal/mol)

Start: C=C1NN[C@@]1([SiH3])[C@@H]1CO1
→ C=C1NN/C1=C\CO[SiH3]: activation energy 31.6 kcal/mol
→ [SiH3][C@@]1([C@@H]2CO2)NN2C[C@H]21: activation energy 71.9 kcal/mol

Start: CN1CN2CCCC(=N1)C2
→ C=NCCCC(=C)/N=N/C: activation energy 36.5 kcal/mol
→ C/N=C/N1CCCC(=N)C1: activation energy 62.3 kcal/mol

-----

Retro-[2+2] cycloaddition, calculated (gas phase, electronic energies; closed-shell steps only)

barrier in eV
O=C1NC(=O)N1C(=S)Cl → N=C=O.O=C=NC(=S)Cl: 1.30 ± 0.03
CC1(ON)OCN1N → C/C(=N\N)ON.C=O: 1.61 ± 0.02
C=C/C=C1\NC(=C)O1 → C=C=N.C=CC=C=O: 1.75 ± 0.02
N[C@@H]1NC(F)(F)[C@@H]1S → FC(F)=CS.N=CN: 2.52 ± 0.02
C[C@@H]1CC[C@]12CCN2 → C=C1CCC1C.C=N: 2.56 ± 0.09
CS[C@@](N)(O)[C@]1(CN)CCO1 → C=C(CN)C(N)(O)SC.C=O: 3.04 ± 0.03
*/

**Task**
Give each line above that contains "NCCCC".

**Answer**
→ C=NCCCC(=C)/N=N/C: activation energy 36.5 kcal/mol

For rats (and many other rodents), our homes and offices are the perfect habitat. They effortlessly enjoy food, water, and shelter within our living and working spaces without having to expose themselves to natural enemies, after all. Letting them lurk around our homes, shops, and warehouses shouldn’t be a welcome idea. These unwelcome guests carry germs and diseases and history has shown what happens when we share the same space (read: bubonic plague).

It may not be new to hear that rodents like rats and mice damage properties, damage wires so start fires, spread disease, and contaminate food supplies but what many property owners don’t know is that they can bring over other pests like lice, fleas, and ticks. With that much nuisance, it’s only proper to act at the first sign of infestation to drastically reduce the length of time you’ll need to effectively resolve the problem. Keep in mind that these critters multiply in such short notice and you’d soon be dealing with a massive infestation if you don’t call in pest removal experts soon.

The Rodent Species

In case you didn’t know, rodents are the second most successful mammal on Earth, coming second only to humans. The fact is that they’ve successfully populated every continent except Antarctica and that’s largely because of their adaptability and short breeding cycles.

Australia has more than 60 native rodent species and, luckily, only three have been introduced as pests. However, those three have caused devastating damage to households, commercial businesses, farms and livestock, and even manufacturing firms over the years. Whether they’re gnawing through structures or ruining food supplies with their excrement, you wouldn’t want any of them inhabiting your property.

It’s important to keep in mind, though, that not all rodents are pests. Many are an important part of the local food chain as they’re prey for small carnivores like snakes, cats, foxes, and predatory birds. In addition to being part of the staple diet of endemic predators they also help in spreading seeds and spores. Their ecological importance cannot be understated.

Common Pest Rodents in Australia

Because rats and mice are notorious disease carriers, you have to keep watch of any signs of these rodents in your property. That means you will have to be familiar with the common ones who may come invading your space at any time.

Three of the main pest species found in the country are the following:

    • Norway rat (Rattus norvegicus)

Known as either sewer rat, brown rat, or wharf rat, this one is the larger of the other two pest rodents. In fact, adult Norway rats can weigh about half a kilo! They are active at night and are both good swimmers and diggers. They’re omnivores, too, and that means they eat plant and animal matter. Their staple diet includes meat, fish, vegetables, cereals, weeds, earthworms, nuts, fruits, and even crustaceans.

    • Roof rat (Rattus rattus)

Often called a ship rat or black rat, this one is smaller than the Norway rat. They’re usually found in roof voids, buildings, and ships and they get around thanks to their incredible climbing ability. They can be recognised by their black/brown fur and their tail that is as long as their head and body combined. They eat anything with nutritional value and will even feed on meats and insects when grains, fruits, and cereals are scarce.

    • House mouse (Mus domesticus)

Compared to the other two previously mentioned, the house mouse is relatively small. They’re curious animals and can often be found in close proximity to human settlements. They have a varied diet that consists of grains, fruits, animal feeds, cereals, and nuts.

Signs of a Rodent Infestation

If you’re suspecting that rodents have taken up residence in your place, look out for smears, droppings and holes (on the walls, floor, or partitions). Know that house mice tend to gnaw small holes while rats will create larger entrances to their nest. Besides these, you’ll have to look out for these other signs of rodent invasion.

Unusual sounds

Before you see visible signs of rodent presence, you’ll likely hear inexplicable scuttling and scurrying on the roof or around the house/office. If you have pets around, the sounds rats and mice make will often excite them so take note if you see your dog chasing or clawing at something within the premises. Whenever you hear these strange sounds, try and locate the source and take note of it. It’ll be easier to remove these menaces out when you know where to look for them.

Damaged food packaging

Like us, rats love to eat and if you don’t clean up after yourself, chances are that they’ll do so for you. You know if they’ve come out to partake in your feast because they’ll often leave behind damaged food packaging. Although you may find this mostly irritating, this is actually a precarious situation because the food kept within the food packaging in question are likely contaminated. Salvaging them for consumption at some other time will put your health at risk.

Musky odour

You can tell the presence of rodents in your place by the distinct odour they give off. In areas with little ventilation, it’s easy to tell if there may be a rat or two because of a strong, musky smell. That’s the smell of rodent urine right there!


Another dead giveaway of a rodent infestation is when you find droppings in the pantry or cupboards. As you’re searching for clues as to what rodent you may be dealing with, it’s important to know that mice droppings may be different in appearance to rat droppings. The former is smooth with pointed ends and the latter tends to be black, shiny, and elongated. Whichever one of these you find, make sure to bring in pest control experts for consultation and eradication.

Stop Rodents Dead in Their Tracks

A rat or mice infestation isn’t something anyone should take lightly because it can get out of hand pretty quickly. Before these uninvited guests compromise your safety, call our team for rat removal or mice removal in Melbourne and we’ll make sure to drive them out before they drive you crazy.